2010 Marketing Predictions Highlights


This is such an imaginative time to be a marketer and especially a digital marketer. As busy as we know the next few weeks will be for most, here's hoping that you can find some time to follow the links below to some outstanding content that collectively aims to describe what marketers will be working on in 2010.

We're counting on your liking predictions as much as we do because our next post is devoted to them, too. We’ll be publishing Rock The Boat Marketing's 2010 predictions for digital marketing at asset management companies early next week—subscribe to our RSS feed now or please remember to check back then.

Broad Marketing Trends

11 Smart Marketers Shared Their 2010 Predictions is a MarketingProfs round-up from a motley group of marketers representing agencies, consulting firms and a municipality’s Zoning Board of Appeals.

Examples: One of the ad hoc panelists says that tailored campaign microsites with unique URLs will be abandoned, and social media networks will become destination sites/pages for product launches. Another expects 2010 to be the year when the practice of allowing Sales and Marketing to operate as separate, conflicting silos ends once and for all, due to an urgency to get online and social marketing right. In a statement that a few commenters push back on, a third predicts "2010 will be the year that 'true' mobile marketing takes off."

Social media silliness will give way to private social networks. Video will become increasingly important for selling higher ticket items that require repeated exposure and graduated commitment to complete the sale. As video becomes commonplace it will make sense to develop content creation processes that simultaneously lay down all three types of media (video, audio and text). Those are among the 5 Bold Marketing Predictions from direct marketing consultant Clayton Makepeace’s The Total Package Web site.

Email And Contact Strategy

In keeping with the season, there’s an evergreen quality to a few of the email predictions on EmailInsider (e.g., opt-in processes will become friendlier and landing pages will convert better). But writer Chad White’s comments on how ISPs evaluate engagement metrics when making deliverability decisions and the expected heightened use of email preference centers are worth your attention.

Let’s include a few forecasts in this post on predictions. Almost half (48%) of businesses are increasing overall marketing budgets next year, according to a StrongMail survey reported on this Research Brief on Mediapost.com. Email and social media are two channels that offer high ROI, StrongMail notes.

Most Important Email Marketing Initiatives in 2010


% Ranking Among Top 3

Improving campaign performance


Improving segmentation and targeting


Growing opt-in list


Integrating with social media marketing


Re-engaging inactive subscribers


Improving deliverability


Accessing data to increase relevance


Integrating into transactional emails


Integrating with mobile marketing


Reducing costs


Centralizing on a single platform


Source: 2010 Marketing Trends Survey, StrongMail

Marketing Automation and B2B Marketing Predictions for 2010 were written by Eloqua's Steven Woods, whose book Digital Body Language we’ve recently read and highly recommend. Now that companies can learn so much from customer and prospect behavior online, expectations of physical meetings are being reset, Woods says.

"In 2010, in sales organizations we will see a rapid recognition of the new reality that buyers are less willing to take an initial call from a vendor salesperson with an assumption of only exchanging basic information,” says Woods. A more productive first meeting should be the benefit of getting to know a prospect's online profile.


“A brand can’t just say it stands for something and make it so. The consumer will decide, making it more important than ever for a brand to have measures of authenticity that will aid in brand differentiation and consumer engagement,” writes Brand Keys’ Robert Passikoff in his top 10 brand and marketing trends for 2010 on PizzaMarketplace.com.

Oh and also, according to Passikoff, “Consumers are on to brands trying to play their emotions for profit."

Online Creative

8 Experts’ Predictions for 2010 gathered by iMedia Connection provide creative agencies’ views of what will work next year. Experts from Razorfish, Mediasmith and others say that “Want better marketing? Create a better product” will be a relevant theme, and better products will determine the brands likely to succeed. As for agency work, effective execution of ideas won’t cut it—“agencies need to help clients build brands that do something” as opposed to just helping them formulate effective messages.

Social Media

If 10 Web Trends to Watch in 2010 is your first exposure to Mashable.com, the exceptional social media blog, make it a two-fer. Read founder Pete Cashmore’s survey of what’s going on and what’s coming and then find time to browse Mashable. The demand for real-time information, location-sharing and the “voluntary erosion of privacy” are among the trends Cashmore names.

The Church of the Customer offers a too-short Out/In list. Blogger Jackie Huba's thesis is that social media will get boring in 2010 as businesses seek to integrate social media into business functions. That means policy-writing, and business goal and team alignment.

When you think about it, why do we have to go to a separate site just to search? One of the 5 Social Media Predictions for 2010 on this Social Media Today list expects Search to be phased out as a separate function next year—“users will receive meaningful, personally relevant search results within the context of whatever they are currently doing.”

See you back here next week for Rock The Boat Marketing's 2010 marketing predictions for asset manager digital marketers.

To do.
Count the lines further on that hold "kcal"?

Input.
'''
Isomers, calculated energies in kcal/mol (gas phase, electronic energies; best shapes found)

CN[C@@H]1COC[C@@](C)(CF)C1  0.0
CN[C@@H]1COC[C@](C)(CF)C1  0.4 ± 0.8
C=C(CC(C)(CO)CF)NC  4.7 ± 0.8

CO[C@@](C)(F)[C@@H](C)Cl  0.0
CO[C@@H](C)[C@H](Cl)CF  12.4 ± 0.6
CO[C@@H](CF)[C@@H](C)Cl  12.6 ± 0.6

N/C=N/C1(SCN)OCCO1  0.0
NC/N=C(\OCC=O)SCN  7.0 ± 0.8
NC/N=C(\O/C=C/O)SCN  18.5 ± 0.8

NCOCO  0.0
COCON  44.4 ± 0.4
COOCN  59.7 ± 0.3
'''

Result.
1